LIFE NUGGET #4: “Walk, don’t Run”

You probably imagined an adult of some authority making that command as you read the title of this little life nugget. Good. They were encouraging you in a timeless truth. It is one that we really should apply to our everyday lives. Stop, Look and Listen is another great lesson…we will get to that one another time. Our culture and world at large would have you rushing hither and yon to “try” to accomplish more and more, while the reality is that you would only get to the end of this journey with disappointment, utter exhaustion and a pile of regret as a reward for your sprinting.

The fact is that the more you hurry, the further behind you're going to get, with greater agitation. It is true. The only thing that increases is your blood pressure and your longing to simply stop completely and have a solitary moment to catch your breath. So, heed this exhortation: Walk…do not run…through your life, through your days, through your thoughts, through your praise. Be intentional, mindful and observant.

There is a plethora of sweet things that are missed when we rush around. Whether that is a simple genuinely kind, life building word. It could be the gentle, fragrant aroma from those stunning flowers flourishing along your sidewalk or pathway. If you become more mindful as you walk, not run, through your life you can bend and dance with the inevitable changes that will arise. Therefore, when an abrupt “not what I had in mind” crashes into your schedule, it will not result in a “wrecking of the day”; it will simply be a catalyst for turning down another way. An opportunity to grow in peaceful surrender to our Sovereign Good Shepherd. He Who never ran, nor hurried, nor acted in any way apart from talking & listening to His Father and ours. This is the example we are to follow. Walk, don’t run. Talk and listen, don’t presume.

Healthy living takes intentional time and healthy growth can never be rushed. It is moment by moment, peaceful dialogues of give, receive, then do. To have a fruitful dialogue one must not only just hear the words spoken, but we must truly receive their meaning in listening to them with intentionality. Afterward, we begin chewing on it and digesting, while reflecting on the speaker and their intonation, character, and intentions. Only after that process, should you then act/move/walk with purposeful response to what you received, Take the time to be deliberate and mindful, and you will see the abundance of blessings that will flourish before you. You will miss it all - if you choose to hurry and run, hither and yon. I implore you to “Walk, don’t run.”

<<<
Isomers by computed energy, eV (electronic energies, gas phase; best shapes found)

C=C(SC)C(=O)ON=O < CSC1C=[N+]([O-])OC1=O < CSC(=C=O)C[N+](=O)[O-] < CSC(=C=O)CON=O < CS(=O)C(=C=O)CN=O < CSC(=C=O)/C=[N+](/[O-])O < CO[N+](=O)CC([S-])=C=O < C=[S+]C(=C=O)CN([O-])O
0.00, 0.01 ± 0.03, 0.48 ± 0.03, 0.55 ± 0.03, 0.95 ± 0.03, 0.96 ± 0.03, 2.22 ± 0.09, 2.96 ± 0.09
>>>


LIFE NUGGET #5: “This might do someone some good”


LIFE NUGGET #3: Watered to Waft